Problem Solving With Others

With your help, infants and toddlers can begin to learn the skills needed to solve problems with others

Baby and toddler both hold onto same colorful toy

At a Glance

Most infants have a strong desire to engage with the people and objects around them. And, they rely on adults to guide and promote positive social interactions. As they develop, toddlers begin to show interest in playing beside their peers — and, later, with them. As they interact and learn the social rules of play, young children need help to develop social problem-solving skills. Educators can provide children with language to understand problems and feelings. They can also support children to find and accept fair solutions when issues arise.

What It Looks Like

A quick glance at how you can help infants and toddlers develop problem-solving skills

Help Children Solve Problems

When challenges arise during play, help children identify the problem, provide language they can use to communicate, and guide children to consider different possible solutions.

Encourage Fair Solutions

Encourage children to reflect on a problem and help model potential solutions that are fair for everyone. Notice how this educator proposes a way for two toddlers to share a toy they both want.

Practice Taking Turns

Include opportunities to share space and materials. This gives children an opportunity to practice social skills and helps prepare them for similar situations they may encounter later on.


Social Problem Solving With Toddlers

In this short series of lesson, you’ll learn three simple steps to help toddlers engaging in social problem solving.

With your support, young children can develop the social, emotional and language skills they need to engage in positive play experiences.

3 key problem solving steps


The Power of Play

A brief video from the Harvard Center on the Developing Child explores how play in early childhood can reduce stress (including trauma-related stress) and scaffold problem solving.


Families as a Resource

In this article from the Center for Responsive Schools, Carol Davis shares how educators can have conversations with families about problems that occur in the classroom.


Supporting Social Interactions

In their latest magazine issue, Cultivate Learning shares strategies to support children of different abilities to develop social skills.


That's (Not) Mine

Written by Anna Kang and illustrated by Christopher Weyant, this story highlights different ways to (not) solve problems with friends in a fun and engaging way.

That's (Not) Mine book cover

Activity Cards for Infant and Toddler Classrooms

Part of the STREAMin3 curriculum, these activity cards provide simple and fun ways you can prompt older infants and toddlers to collaborate and solve problems together
Dance Party Activity Card icon

Dance Party

As children dance, problems will naturally arise. Narrate what the problem is, then suggest a solution.

Find a Solution activity card icon

Find a Solution

Present a problem with puppets or characters from a story. Use picture cards to help them find a solution.

Partner Clapping activity card icon

Partner Clapping

As children try this activity with partners, help them find solutions when things don't go quite right.

Partner Tasks activity card icon

Partner Tasks

Assign pairs of children classroom tasks to complete together.


Get Our Resource Guide

Includes questions and activities to guide your use of the videos, book suggestions, and activity cards featured for each of the Core Skills

To do:
One line further on contains "only)". Quote it in full.

Input:
Partners for C#CCCC=C=O: lowest computed barriers found (gas phase, electronic energies; relative to separate molecules; ±0.7 kcal/mol)

barrier and reaction energy in kcal/mol
dimethylborane → C#CCC/C=C\OB(C)C   8   -57
hydroxyborane → C#CCCC(BO)C=O   16   -35
imidazole → C#CCC[C@H]1C(=O)[C@H]2N=C[C@@H]1N2   37   -7
N,N-dimethylvinylamine → C#CC/C=C\C(=O)C(C)N(C)C   41   -24
phenol → C=C(CCC=C=O)Oc1ccccc1   52   -30

-----

Hydrogen shift, carried by another molecule: 6 computed examples (gas phase, electronic energies; relative to separate molecules; closed-shell steps only; from a machine-learned potential, ±0.6 kcal/mol)

barrier in kcal/mol
CN.CS(=O)CC=C=O>>CN.CS(=O)CC#CO  31
CN.CN(C)CC=C=O>>CN.CN(C)CC#CO  35
N.O=C=CCC1CC1>>N.OC#CCC1CC1  45
C#[N+][O-].C=CCC=C=O>>C=CCC=C=O.[C-]#[N+]O  61
CS.O=C=CCC1CO1>>CS.OC#CCC1CO1  65
CC=C=O.S>>CC#CO.S  77

-----

Dissociation: 9 computed examples (gas phase, no zero-point energy; closed-shell steps only)

barrier in kcal/mol
CNC1(Br)C=CNOC1 | CNC1=CC=[NH+]OC1.[Br-] | 9.1 ± 0.7
C=C(F)O[C@@H]1SS[C@H](C)[C@@H]1C | C=C([O-])F.C[C@@H]1C=[S+]S[C@@H]1C | 49.9 ± 2.1
COC([O-])(F)CCl | COC(=O)CCl.[F-] | 6.5 ± 0.5
CO/C(=C\N)OC(N)=C=O | CO/C([O-])=C\N.[NH2+]=C=C=O | 21.9 ± 0.7
CO/C([O-])=C\C(OO)[N+](=O)[O-] | COC(=O)/C=C/OO.O=N[O-] | 10.6 ± 0.8
C=CC/C=C(\C)C(C)ONS | C=CC/C=C(\C)C(C)[O-].N=[SH+] | 44.4 ± 2.2
C[C@@H]1CN[C@]1(N)S | CC1CNC1=[NH2+].[SH-] | 24.7 ± 0.5
CSN(CBr)SC | C/[S+]=N\CBr.C[S-] | 55.5 ± 2.1
CC/C(C)=N/C(N)Cl | CC/C(C)=N/C=[NH2+].[Cl-] | 17.5 ± 0.6

Result:
Dissociation: 9 computed examples (gas phase, no zero-point energy; closed-shell steps only)